nice work, now plz go,back and do the back yard
ОтветитьGreat business model. help those who can'...t post the videos here. you make more on YT then doing lawns full time.
ОтветитьSean, I cringe every time I see you drive off with a load for the dump. Have you considered asking the city for a pass permit or at minimum a major discount for your civic VOLUNTEERED services?
ОтветитьGreat work! Love your work ethic! What are those Michigan vines called?
ОтветитьSean, you need to take a break from this. I can tell by watching you your heart isn't in it like usual. You exhaust me just watching.
ОтветитьIs there ever a "ripple effect" in the other yards in the neighborhoods you work?
ОтветитьAbsolutely amazing what a transformation just cleaning up that sidewalk in that fence line. Wow absolutely amazing!
ОтветитьTurns out to be a hidden gem. It's a garden with good bones. Nice job.
ОтветитьWhat do you do with all the yard debris you load on truck?
ОтветитьSuperman Sean
Always amazing God Bless always ❤
Easiest reactions found, calculated (gas phase, no zero-point energy; reactants and products apart; closed-shell steps only; from a machine-learned potential)

C/C(S)=C(\N)Cl.C=C1C2=NN(O)NNN12

| product | reaction energy (kJ/mol) | barrier (kJ/mol) |
|---|---|---|
| C[C@](S)(C(=N)Cl)[C@]1(C)C2=NN(O)NNN21 | -174 ± 4 | 95 ± 4 |
| C[C@@](S)(C[C@H]1C2=NN(O)NNN21)C(=N)Cl | -171 ± 4 | 125 ± 4 |

C=C1CCCC(CN)O1

| product | reaction energy (kJ/mol) | barrier (kJ/mol) |
|---|---|---|
| CC(=O)CCC/C=C/N | -18 ± 3 | 218 ± 3 |
| CC(=O)CC/C=C/CN | +5 ± 3 | 261 ± 3 |
| CC(=O)CC/C=C\CN | +11 ± 3 | 269 ± 3 |
| C=C(O)CC/C=C/CN | +56 ± 3 | 308 ± 3 |
| NCC1CCCC(=O)C1 | -75 ± 3 | 315 ± 9 |
| C[C@@]12C[C@@H]1C[C@H](CN)O2 | +50 ± 3 | 375 ± 9 |
| C=C1CCCCC(N)O1 | -8 ± 3 | 517 ± 3 |

NCNCN=C=C(Br)CO

| product | reaction energy (kJ/mol) | barrier (kJ/mol) |
|---|---|---|
| C=NCN.N#CC(Br)CO | -19 ± 3 | 98 ± 3 |
| C=NCN=C=C(Br)CO.N | +76 ± 3 | 203 ± 3 |
| C=O.NCNCNC#CBr | +173 ± 3 | 226 ± 3 |
| Br.NCN/C=N\C#CCO | +70 ± 3 | 271 ± 3 |

CC(C)(Cl)N(O)OOCF

| product | reaction energy (kJ/mol) | barrier (kJ/mol) |
|---|---|---|
| CC(C)(Cl)N=O.OOCF | +3 ± 3 | 186 ± 3 |
Back to the article.
You should put some safety googles on when edging my dude. I did that once and a small rock got thrown into my eye and broke my contact lens in my eye. Had to drive to ER to get the broken pieces taken out. That contact likely saved my vision.
ОтветитьYou do need to take more breaks and not wear yourself out so much!! ❤
ОтветитьDifferent vehicle every time your family comes.
ОтветитьI wish more landscapers used rakes as much as you do!
ОтветитьYou are amazing!!
ОтветитьIt would be helpful if you had episode numbers for those of us who have come to party late. Thank you for all you do.
ОтветитьYou are so amazing to make this a more beautiful yard
Ответитьyou need to change up your intros they are starting to get boring
ОтветитьWhat amazes me about these type of videos is:
1 None of the neighbours ever offers any practical help.
2 Why does anyone install chain link fencing. They are always rusty, broken and end up looking like prisons.
3 Considering America is always portrayed as friendly & generous, you don’t see anyone out there offering coffee, snacks or a cold drink.
4 Why does anyone of you pay taxes, if the local council (city) can’t maintain the grass verges or clean the pavements (sidewalks).
5 As a renter, it’s your responsibility to maintain a tidy garden (yard). Leaving it overgrown is simply inviting vermin (human as well as animal) and rubbish to build up.
What a job last year! I needed a nap after watching the video. The guy should have given you the house after all that, Shame on him for not keeping the grounds up.
ОтветитьMaravilhoso trabalho 👏👏👏👏👏👏
ОтветитьHuge Job, well done!!!
ОтветитьNice work Sean ❤
ОтветитьIf you don't mind a critique, I haven't enjoyed this video. The result is beautiful, but the video was so fast and impersonal. It wasn't relaxing, which is why I watch. But, as I said, the end result is beautiful.
ОтветитьUnfortunately those evergreens won't grow back. They just pretty much stay brown 😔
ОтветитьSo where’s the owner in all this?
ОтветитьI love watching GOD work through you! Very well done.
ОтветитьYou didn't do the back and sides. What's up with that? I'm disappointed.
ОтветитьNice vid I enjoyed sounds and cleaning ..thanks ❤
ОтветитьWatching this today I noticed an evolution of how you perform different tasks. You have evolved into an efficient well oiled professional r hat never fails to achieve awesome results. Not to say that what you achieved here wasn’t amazing because it absolutely was Sean. Mission accomplished
ОтветитьOmgosh, those vines brought back horrible memories! We planted honeysuckle on a trellis once..... Never again, never again!!!!!
ОтветитьYou do a beautiful job you take a lot of pride in your work and I just want to say be careful because now you don't feel it but the older you get you're going to feel it it's going to take a toll on you sooner or later I know you love doing this work but let me slow down just a little because you're going to feel it as time goes on and you're doing all this work for free but your body is going to pay for it in the end so all I'm saying is you do a really good job but please slow down a little you don't realize it now but it will catch up to you I watch other videos of others doing what you do and I left a message with them also doing all this for free is nice and beautiful and wonderful but if it's going to affect your body down the road I would think twice and try to slow down a little bit this is a lot of work you do for free a lot !!! And I do believe some appreciate it and then some could care less and that's wrong everybody's getting all this free work out of you and you say you don't mind it but as time goes on you may thanks for all the hard work you do
ОтветитьThe guy that's staying there or was staying there or is staying there you mean to tell me he couldn't do anything couldn't lift a finger to do nothing but yet he's allowed to stay there wow you would have thought he would have done something to show his appreciation but no guess not he just left it overgrow while he lived there wow can't even lift a hand to show his appreciation 🤔 he should be out there helping since he's living there probably for free so he should be out there helping too but see where he is
ОтветитьI don't want to be disrespectful but most humans are lazy and they don't want to do anything for free you go above and beyond while these other people need to be ashamed of themselves for not even lifting a finger you're the better human because you go above and beyond where nobody else would do it THAT'S THE FACTS
ОтветитьJob well done 😊
ОтветитьHey Sean holy moly that vine on front fence was a doozy😂
ОтветитьI assume this is how you first received the nickname Vine Man!? That is a lot of vines!! Great job!!!🙂
ОтветитьWow... so much overgrowth. Glad you pushed through this one. We all enjoy the end results. 🌈☀️👏🌟
ОтветитьSpreading love all over the neighborhood
ОтветитьLove watching your videos here in the UK,you do a great job for the community, one question?,, why don't you have a mower that collects grass it seems you make work blowing it around? Keep up the good work
ОтветитьI have just started to watch you and I am In my late seventies I can't stand to see leaves in my yard so I go out and blow them out of my yard my grandson thinks I am crazy but I can't stand a nasty yard
ОтветитьCan you tell me about your weed whip? What is the brand and CC of motor? And what gauge of string are you using because you are mowing through stuff like a crazy man!
ОтветитьIncredible transformation Sean!
ОтветитьAw the grape vines...argh!! But I understand....😢